/*
Loss of hydrogen fluoride, calculated (electronic energies, gas phase; products apart, ions in contact; closed-shell steps only)

reaction energy, barrier in kcal/mol
CN(C)[C@](O)(F)[C@@](C)(F)S>>CN(C)C(=O)C(C)(F)S.F  -1.4 ± 0.7  26.5 ± 0.7
C=CC(F)(CC)OCC>>C=C/C(=C/C)OCC.F  17.2 ± 0.6  51.7 ± 0.6
CC(=[OH+])C(F)(F)F>>C=C(O)[C+](F)F.F  21.4 ± 0.5  52.4 ± 0.5
C[C@H]1NCC[C@@]1(C)F>>C=C1CCNC1C.F  18.8 ± 0.6  55.4 ± 0.6
CCC(=O)/C(CC)=C(/N)F>>CCC(=O)C(=C=N)CC.F  18.4 ± 0.7  56.0 ± 0.7
CC(=O)OC(CCF)P(C)C>>C=CC(OC(C)=O)P(C)C.F  14.1 ± 0.8  62.9 ± 0.8
CC(=O)OC(C)CCF>>C=CC(C)OC(C)=O.F  14.5 ± 0.6  64.1 ± 0.7
FCC1COC=CO1>>C=C1COC=CO1.F  10.4 ± 0.6  67.9 ± 0.6
CC(=O)OC(CC(F)(F)F)C(F)(F)F>>CC(=O)OC(C=C(F)F)C(F)(F)F.F  31.8 ± 1.0  75.3 ± 1.0
C=C1NC1CF>>C=C1NC1=C.F  19.5 ± 0.4  76.2 ± 0.4


Computed reactant, transition state and product (gas phase, no zero-point energy; machine-learned potential, ±3 kJ/mol)

CC(=O)OC(CC#N)C(=O)O → CC(=O)O.N#C/C=C\C(=O)O (loss of acetic acid)

18
reactant, positions in Å
C 1.3 2.4 1.0
C 0.8 1.2 0.3
O 1.0 0.9 -0.9
O 0.1 0.5 1.1
C -0.6 -0.6 0.5
C 0.3 -1.7 -0.0
C -1.7 -0.2 -0.4
O -2.0 1.0 -0.6
O -2.3 -1.2 -1.0
C 0.6 -1.7 -1.5
N 0.7 -1.8 -2.6
H 0.5 3.0 1.5
H 2.0 2.1 1.8
H 1.9 3.1 0.3
H -1.1 -1.1 1.4
H -0.1 -2.7 0.2
H 1.3 -1.7 0.5
H -2.9 -0.9 -1.6

18
transition state, 185 kJ/mol above the reactant
C 1.4 2.3 1.2
C 1.0 1.0 0.7
O 1.9 0.3 0.1
O -0.1 0.6 1.0
C -0.7 -0.9 0.3
C 0.3 -1.6 -0.4
C -1.8 -0.3 -0.5
O -1.8 0.8 -1.0
O -2.9 -1.2 -0.5
C 0.2 -1.6 -1.9
N 0.2 -1.6 -3.0
H 0.6 2.8 1.7
H 2.3 2.3 1.9
H 1.7 2.9 0.4
H -1.0 -1.3 1.2
H 0.6 -2.5 0.0
H 1.4 -0.6 -0.2
H -3.5 -0.8 -1.1

18
product, 5 kJ/mol relative to the reactant
C 1.3 2.8 1.0
C 0.5 1.7 0.4
O 0.7 1.6 -0.9
O -0.3 1.0 1.1
C -0.8 -2.0 0.3
C 0.4 -2.4 -0.1
C -1.6 -1.0 -0.5
O -1.3 -0.4 -1.5
O -2.9 -0.9 -0.0
C 1.1 -2.0 -1.2
N 1.7 -1.7 -2.2
H 1.0 3.0 2.0
H 2.4 2.4 1.1
H 1.3 3.6 0.4
H -1.3 -2.4 1.2
H 0.9 -3.1 0.6
H 0.1 0.8 -1.2
H -3.3 -0.3 -0.6

Bond lengths, start to saddle to product (Å; atoms in order): O4–C5 1.42, 1.70, 3.12; C6–H17 1.09, 1.56, 3.43; O3–H17 2.93, 1.09, 0.97


CNC1C(=O)C1=C=O → C/[NH+]=C/C(=O)C#C[O-] (ring opening)

13
reactant, positions in Å
C -0.5 -0.6 1.7
N -0.5 -0.9 0.3
C -0.5 0.2 -0.6
C -0.0 0.1 -1.9
O -0.1 -0.3 -3.0
C 0.8 0.9 -1.0
C 2.0 1.1 -0.6
O 3.1 1.4 -0.2
H -1.4 0.0 2.0
H 0.4 -0.1 2.0
H -0.6 -1.5 2.3
H -1.2 -1.6 0.0
H -1.3 1.0 -0.4

13
transition state, 9 kJ/mol above the reactant
C -0.6 0.4 1.9
N -0.6 0.7 0.4
C 0.6 0.5 -0.3
C 0.6 0.6 -1.7
O 0.4 1.3 -2.7
C 0.8 -0.8 -1.4
C 0.4 -2.0 -1.5
O 0.1 -3.1 -1.6
H -0.1 -0.5 2.1
H -1.7 0.2 2.1
H -0.2 1.2 2.5
H -1.3 1.2 0.0
H 1.5 0.6 0.2

13
product, -36 kJ/mol relative to the reactant
C -0.7 1.1 1.9
N -0.5 0.9 0.5
C 0.1 -0.1 -0.1
C 0.2 -0.0 -1.6
O -0.3 1.0 -2.0
C 0.7 -1.1 -2.2
C 1.3 -2.3 -1.8
O 1.8 -3.3 -1.6
H -0.4 0.2 2.5
H -1.8 1.2 2.0
H -0.2 2.0 2.2
H -0.7 1.6 -0.3
H 0.4 -1.0 0.5

Changing bonds at start, saddle and product (Å; atoms numbered as listed): C3–C6 1.55, 1.68, 2.43
*/

Count the lines before this that hold "machine-learned".

1

Thursday, November 29, 2012

The Story of the Hamster Wheel:
How "Why Me?" Became "What Now?"
By Cortney Donelson

Exodus 9:16 (NIV)
“But I have raised you up for this very purpose, that I might show you my power and that my name might be proclaimed in all the earth.”

I stood in the pet store and watched the hamster spinning his rickety wheel. “That’s us,” I thought out loud. Our lives had become one giant hamster wheel where every day we woke up, partook in the same routine tasks packaged as the “American Dream,” and then went to bed feeling exhausted yet unfulfilled. My husband and I watched the hamster for a few more minutes. “Using all that energy and going nowhere,” my husband observed. We went home feeling depressed.

The depressed mood came and went for several years. We knew life was more than the American Dream. It’s more than jobs, grocery stores, car repairs, sick kids, karate, church, birthday parties, bills, friends, or even success. We knew God created us for a very specific purpose, and we were not living it yet. We just didn’t know how to find that specific purpose!

Explaining this feeling to others was difficult. We had been small group leaders and volunteered in a myriad of opportunities inside and outside the church. Some people thought that was “enough” … but God wasn’t done with us yet.

Our marriage and spirits had already survived more than three years of infertility struggles. Due to those struggles, our God-ordained path had taken us to Russia and then to China for the adoption of our children. In many cases, people thought that was “enough” … but God wasn’t done with us yet.

My husband and I read the book “Radical” by David Platt. One of many thought-provoking quotes from his book is "…have we replaced what is radical about our faith with what is comfortable? Are we settling for Christianity that revolves around catering to ourselves when the central message of Christianity is actually about abandoning ourselves?" We wondered what we might abandon to be radical about discovering God’s purpose for us.

Over the next few months, we continued to sense that God was preparing us for something big. I felt as if I was ready for anything – anything that would help us define our purpose. Be careful what you pray for! One day it materialized. Terrible news rocked our world. Exodus 9:16 says, “But I have raised you up for this very purpose, that I might show you my power and that my name might be proclaimed in all the earth.” It’s a powerfully intimidating verse if you are willing to follow it to the end of God’s story and not just to the limited expectations of how you want your story to read. We were about to abandon the hamster wheel.

God had been relentlessly preparing our hearts so that when the time came, we would not fall down but be raised up for the purpose He designed for us. Queen Esther knew a little something about being raised up to fulfill a God-given destiny. In Esther 4:14, as she is learning about the plans to murder all the Jews, it reads, “... And who knows but that you have come to your royal position for such a time as this?”  When our world fell apart, most people would have run for the hills – we fell to our knees. From our “royal” position, we asked, “What now, God?” instead of asking, “Why me, God?”

See, the “Why us?” question had been answered throughout all the years following the visit to that pet store. We abandoned the “Why us?” because the answer is it’s ALL of us. All of us will go through a crisis. All of us will make choices about how we respond to those crises. All of us have weaknesses that are made perfect through Christ who strengthens us. All of us have a destiny. So, when the time came for our specific destiny to be revealed, the better question became, “What now, God? What do we do now? Show us how You will make this beautiful. Help us understand what we can do to use this for your story for us – a story that will glorify You and impact many if we choose to say yes.”

Do you sometimes feel like you are running on that hamster wheel? Do you get to the end of a day and ask, “What is the point?” Do you sense a bigger purpose for your life? My guess is that it’s a common feeling … to believe God has a plan for you that is more significant than any “American Dream.” When tough times come, perhaps you will choose to change your question. Rather than asking God, “Why me?,” try asking Him, “What now?” You might just get an answer that will bump you off that rickety wheel and change your life forever!

Prayer – God, thank You for the promise of eternity. Despite challenges and dark valleys in this life, we know we can lean on You and ask the question, “What now?” – perhaps catching a glimpse of Your purpose for our lives here on earth. Remind us that Your plans take us past this world and into Your Kingdom where our ultimate destiny will finally be realized. In Jesus’ name, I pray. Amen.

© 2012 As A Clay Jar. All rights reserved.


  1. So first, did you really post this at 2 am? Get to bed! Second- great message. As you know, I'm unsure of why I am where I am. And more actively asking "what next" could open my eyes to what He has planned.

    1. Ha, Kim! - No, I schedule my posts ahead of time for 2:00 am so those who get them as emails wake up to them that next morning. :) Looking forward to watching what God has in store for you next. I know it will be amazing!
